Backgammon: Dealing with Dice Rolls

Unrelated to the text above, a table of results:
____________
Calculated reactions, lowest barriers found (gas phase, electronic energies; reactants and products apart; closed-shell steps only; machine-learned potential)

C=C(C=O)NC.N=CC1(O)N=N1

| product | barrier (kcal/mol) | reaction energy (kcal/mol) | kind |
|---|---|---|---|
| C/N=C(/C=O)CC(N)C1(O)N=N1 | 35.2 ± 0.8 | -16.9 ± 0.8 | addition |

---

S=C1OCS[C@@H]2C[C@@H]12

| product | barrier (kcal/mol) | reaction energy (kcal/mol) | kind |
|---|---|---|---|
| CC1=CSCOC1=S | 40.6 ± 2.1 | -41.3 ± 0.6 |  |
| SC1=C2CC2SCO1 | 53.9 ± 0.6 | -2.3 ± 0.6 |  |

---

C/N=C/OCNC(C)O

| product | barrier (kcal/mol) | reaction energy (kcal/mol) | kind |
|---|---|---|---|
| C/N=C/OCN.CC=O | 43.2 ± 0.6 | 13.0 ± 0.6 | loss of acetaldehyde |
| CC(O)NCN(C)C=O | 43.2 ± 0.6 | -14.6 ± 0.6 | [1,3] shift of a group |
| C/C=N/CO/C=N/C.O | 61.0 ± 0.6 | 14.8 ± 0.6 | loss of water |
| C/C=N\CO/C=N/C.O | 61.4 ± 0.6 | 19.6 ± 0.6 | loss of water |
| C=CNCO/C=N/C.O | 65.0 ± 0.6 | 18.0 ± 0.6 | loss of water |

---

C=NC1=C(C)OPCO1

| product | barrier (kcal/mol) | reaction energy (kcal/mol) | kind |
|---|---|---|---|
| C=NC(=O)C(C)=O.C=P | 47.8 ± 0.7 | 23.7 ± 0.6 | retro-[4+2] cycloaddition |
| C=NC(=O)C(C)OP=C | 47.9 ± 0.7 | -4.2 ± 0.6 |  |
| C=N/C(O)=C(\C)OP=C | 61.4 ± 0.6 | 2.9 ± 0.6 |  |
| C=NC(OC=P)C(C)=O | 78.2 ± 0.7 | 20.3 ± 0.6 |  |
| C=C=C(N=C)OCPO | 87.0 ± 0.6 | 32.5 ± 0.6 |  |

---

CC(C(=S)CS)C(C)(C)N

| product | barrier (kcal/mol) | reaction energy (kcal/mol) | kind |
|---|---|---|---|
| C[C@@H]([C@H]1CSS1)C(C)(C)N | 56.4 ± 2.1 | 1.1 ± 0.7 |  |
| CC(/C(S)=C/S)C(C)(C)N | 62.0 ± 0.7 | 2.4 ± 0.7 | [1,3] hydrogen shift |
| C=C(C)C(C)C(=S)CS.N | 73.9 ± 0.7 | 15.8 ± 0.7 | loss of ammonia |
| CCC(C)(C)N.S=C1CS1 | 81.8 ± 0.7 | 25.5 ± 0.7 |  |
| C=S.CC(C=S)C(C)(C)N | 84.3 ± 0.7 | 31.9 ± 0.7 |  |

---

C/C=C(\N)C(C)(N)ON

| product | barrier (kcal/mol) | reaction energy (kcal/mol) | kind |
|---|---|---|---|
| C/C=C(\N)C(C)=N.NO | 52.8 ± 0.7 | 12.5 ± 0.6 |  |
| CC[C@@]1(N)N[C@]1(C)ON | 63.1 ± 0.6 | 15.8 ± 0.6 |  |
| C=C(ON)/C(N)=C/C.N | 82.7 ± 0.6 | 21.1 ± 0.6 | loss of ammonia |

---

CC/C=C(/Cl)Br.CN(P)/N=C\Cl

| product | barrier (kcal/mol) | reaction energy (kcal/mol) | kind |
|---|---|---|---|
| CC[C@@H](PN(C)/N=C\Cl)[C@H](Cl)Br | 34.2 ± 0.9 | -27.4 ± 0.8 | addition |

---

CC(=N)C(N)S

| product | barrier (kcal/mol) | reaction energy (kcal/mol) | kind |
|---|---|---|---|
| CC(=N)C([NH3+])[S-] | 25.9 ± 0.4 | 13.9 ± 0.4 | [1,3] hydrogen shift |
| C/C(N)=C(\N)S | 67.3 ± 0.4 | 0.2 ± 0.4 | [1,3] hydrogen shift |
| CC(=N)C(N)=S.[H][H] | 73.7 ± 0.4 | 12.4 ± 0.4 | loss of hydrogen |
| C.N=C1SC1N | 79.8 ± 0.4 | 22.1 ± 0.4 | loss of methane |
| CC(=N)C(=N)S.[H][H] | 105.3 ± 0.4 | 23.7 ± 0.4 | loss of hydrogen |

---

C=C1OCS[C@@H](Br)[C@]1(C)[SiH3]

| product | barrier (kcal/mol) | reaction energy (kcal/mol) | kind |
|---|---|---|---|
| CC1=[O+]CS[C@@H](Br)[C@]1(C)[SiH2-] | 57.9 ± 0.7 | 32.0 ± 0.7 | [1,4] hydrogen shift |
| C=C[C@@]1(C)[SiH2]OCS[C@H]1Br | 75.7 ± 0.7 | -33.3 ± 0.7 |  |
| C[C@@]12[SiH2]C[C@@H]1OCS[C@H]2Br | 85.5 ± 0.8 | -5.8 ± 0.7 |  |
| C=C[C@@](C)([SiH3])[C@H](Br)SC=O | 96.8 ± 0.7 | -0.3 ± 0.7 |  |

---

COC(=C=O)/N=C(\C)N

| product | barrier (kcal/mol) | reaction energy (kcal/mol) | kind |
|---|---|---|---|
| C=C(N)/N=C(\C=O)OC | 26.8 ± 0.6 | -11.2 ± 0.6 | [1,5] hydrogen shift |

---

CC#CB(CBr)C(C)N

| product | barrier (kcal/mol) | reaction energy (kcal/mol) | kind |
|---|---|---|---|
| CC#CCB(Br)C(C)N | 39.0 ± 0.7 | -12.3 ± 0.6 |  |
____________
(end of the data)

The strategy in backgammon is not as complex as in a game of chess but the element of the dice adds a new dimension of tactics. Even more strategies are cooked up with the addition of the doubling cube. In the following paragraphs, you will read on how to deal with the dice roll results to your advantage. These suggestions are employed at the start or early part of the game.

As a review, the game uses two dice. You are to use both dice result even if doing one of the moves is not advantageous to you. That is the rule. There are also cases wherein you only got one legal move - this is when you can only use one of the dice result because of blockage.

Let us start with a dice result of six and five. With such result you will choose any of those checkers you have furthest from home. You are free to choose any of those checkers without any grave consequence. If the roll turns out to be six and four, you have three good ways of dealing the dice roll. One is to use all 14 moves on one checker far away from home. Two, use it to move a checker to rest on point two. And three move the checker from point 24 down to 18, sending an opponents checker to the bar, and move checker in point 13 down to 9.

With a dice roll of six and three, you can use all your 10 moves on moving the checker on point 24. If you have a six and a two, use all eight moves on any checker without being hit by the opponent checker later on. If you get a six and one, use the move to your checker nearest the bar.

If your roll a five and four, you can do one of two things: move checker from point 24 to 20 and from point 13 to 8 or move two checkers from point 13 to points 8 and 9. If the result is a five and three, use the three moves to home one checker on point 3. For the five moves, use it to move any checker as long as it does not get a hit during the next turn.

When the roll results to five and two, there are two options again for you to choose from. One is to move checker on point 24 down to point 22 and the one checker in 13 down to 8. Two is to move two checkers from 13 down to points 11 and 9. For a five and one result, move checker on point 24 down to point 23 and a checker from point 13 to 8.

So now you know how to deal with dice results. Memorize how to deal with both a six and five or a five and four and many other roll combinations. That way you will be gaining against your opponent in no time. Remember that in any move you make, be sure that the move does not allow you to be hit on the next turn.
